§ 113‑300.6. Governorto execute compact; form of compact.
The Governor shall execute anInterstate Wildlife Violator Compact on behalf of the State of North Carolinawith any state of the United States legally joining therein in the formsubstantially as follows:
Article I.
Findings, Declaration of Policy, and Purpose.
(a) The party statesfind that:
(1) Wildlife resourcesare managed in trust by the respective states for the benefit of all residentsand visitors.
(2) The protection oftheir respective wildlife resources can be materially affected by the degree ofcompliance with state statute, law, regulation, ordinance, or administrativerule relating to the management of those resources.
(3) The preservation,protection, management, and restoration of wildlife contributes immeasurably tothe aesthetic, recreational, and economic aspects of these natural resources.
(4) Wildlife resourcesare valuable without regard to political boundaries; therefore, all personsshould be required to comply with wildlife preservation, protection,management, and restoration laws, ordinances, and administrative rules andregulations of all party states as a condition precedent to the continuance orissuance of any license to hunt, fish, trap, or possess wildlife.
(5) Violation ofwildlife laws interferes with the management of wildlife resources and mayendanger the safety of persons and property.
(6) The mobility of manywildlife law violators necessitates the maintenance of channels ofcommunication among the various states.
(7) In most instances, aperson who is cited for a wildlife violation in a state other than the person'shome state:
a. Must post collateralor bond to secure appearance for a trial at a later date; or
b. If unable to postcollateral or bond, is taken into custody until the collateral or bond isposted; or
c. Is taken directly tocourt for an immediate appearance.
(8) The purpose of theenforcement practices described in subdivision (7) of this subsection is toensure compliance with the terms of a wildlife citation by the person who, ifpermitted to continue on the person's way after receiving the citation, couldreturn to the person's home state and disregard the person's duty under theterms of the citation.
(9) In most instances, aperson receiving a wildlife citation in the person's home state is permitted toaccept the citation from the officer at the scene of the violation and toimmediately continue on the person's way after agreeing or being instructed tocomply with the terms of the citation.
(10) The practicedescribed in subdivision (7) of this subsection causes unnecessaryinconvenience and, at times, a hardship for the person who is unable at thetime to post collateral, furnish a bond, stand trial, or pay the fine, and thusis compelled to remain in custody until some alternative arrangement can bemade.
(11) The enforcementpractices described in subdivision (7) of this subsection consume an undueamount of law enforcement time.
(b) It is the policy ofthe party states to:
(1) Promote compliancewith the statutes, laws, ordinances, regulations, and administrative rulesrelating to management of wildlife resources in their respective states.
(2) Recognize thesuspension of wildlife license privileges of any person whose licenseprivileges have been suspended by a party state and treat this suspension as ifit had occurred in their state.
(3) Allow violators toaccept a wildlife citation, except as provided in subsection (b) of ArticleIII, and proceed on the violator's way without delay whether or not the personis a resident in the state in which the citation was issued, provided that theviolator's home state is party to this compact.
(4) Report to theappropriate party state, as provided in the compact manual, any convictionrecorded against any person whose home state was not the issuing state.
(5) Allow the home stateto recognize and treat convictions recorded for their residents which occurredin another party state as if they had occurred in the home state.
(6) Extend cooperationto its fullest extent among the party states for obtaining compliance with theterms of a wildlife citation issued in one party state to a resident of anotherparty state.
(7) Maximize effectiveuse of law enforcement personnel and information.
(8) Assist court systemsin the efficient disposition of wildlife violations.
(c) The purposes ofthis compact are to:
(1) Provide a meansthrough which the party states may participate in a reciprocal program toeffectuate policies enumerated in subsection (b) of this Article in a uniformand orderly manner.
(2) Provide for the fairand impartial treatment of wildlife violators operating within party states inrecognition of the person's right of due process and the sovereign status of aparty state.
Article II.
Unless the context requiresotherwise, the definitions in this Article apply through this compact and areintended only for the implementation of this compact:
(1) "Citation"means any summons, complaint, ticket, penalty assessment, or other official documentissued by a wildlife officer or other peace officer for a wildlife violationcontaining an order which requires the person to respond.
Computed reactions, easiest found (gas phase, electronic energies; products apart; from a machine-learned potential)

{
 "reactant": "C=Nc1c(C)s[nH]c1=O",
 "reactions_ev": [
  {
   "product": "C=Nc1c(O)nsc1C",
   "reaction_energy": -0.08,
   "barrier": 1.84,
   "error": 0.03,
   "type": "[1,3] hydrogen shift"
  },
  {
   "product": "C#[N+]C1=C([O-])NSC1C",
   "reaction_energy": 1.72,
   "barrier": 3.04,
   "error": 0.03,
   "type": "[1,4] hydrogen shift"
  },
  {
   "product": "C=NC1C([O-])=N[S+]=C1C",
   "reaction_energy": 1.35,
   "barrier": 3.06,
   "error": 0.03,
   "type": "hydrogen shift"
  },
  {
   "product": "C=NC1(C(C)=S)NC1=O",
   "reaction_energy": 1.89,
   "barrier": 3.07,
   "error": 0.09,
   "type": "[1,3] shift of a group"
  },
  {
   "product": "C=NC1=C([O-])[NH2+]SC1=C",
   "reaction_energy": 1.86,
   "barrier": 4.41,
   "error": 0.03,
   "type": "[1,4] hydrogen shift"
  }
 ]
}


{
 "reactant": "N=CC(N)(O)N(N=O)NO",
 "reactions_ev": [
  {
   "product": "N=CC(N)(O)/N=N/O.N=O",
   "reaction_energy": 0.57,
   "barrier": 1.27,
   "error": 0.03
  },
  {
   "product": "N=CC(=N)N(N=O)NO.O",
   "reaction_energy": 0.64,
   "barrier": 2.66,
   "error": 0.03,
   "type": "loss of water"
  }
 ]
}
The article goes on here.
(2) "Collateral"means any cash or other security deposited to secure an appearance for trial,in connection with the issuance by a wildlife officer or other peace officer ofa citation for a wildlife violation.
(3) "Compliance"with respect to a citation means the act of answering the citation throughappearance at a court, a tribunal, or payment of fines, costs, and surcharges,if any, or both such appearance and payment.
(4) "Conviction"means a conviction, including any court conviction, of any offense related tothe preservation, protection, management, or restoration of wildlife which isprohibited by state statute, law, regulation, ordinance, or administrativerule, or a forfeiture of bail, bond, or other security deposited to secureappearance by a person charged with having committed any such offense, orpayment of a penalty assessment, or a plea of nolo contendere, or theimposition of a deferred or suspended sentence by the court.
(5) "Court"means a court of law, including Magistrate's Court and the Justice of the PeaceCourt.
(6) "Homestate" means the state of primary residence of a person.
(7) "Issuing state"means the party state which issues a wildlife citation to the violator.
(8) "License"means any license, permit, or other public document which conveys to the personto whom it was issued the privilege of pursuing, possessing, or taking anywildlife regulated by statute, law, regulation, ordinance, or administrativerule of a party state.
(9) "Licensingauthority" means the department or division within each party state whichis authorized by law to issue or approve licenses or permits to hunt, fish, trap,or possess wildlife.
(10) "Partystate" means any state which enacts legislation to become a member of thiswildlife compact.
(11) "Personalrecognizance" means an agreement by a person made at the time of issuanceof the wildlife citation that the person will comply with the terms of thatcitation.
(12) "State"means any state, territory, or possession of the United States, including theDistrict of Columbia and the Commonwealth of Puerto Rico.
(13) "Suspension"means any revocation, denial, or withdrawal of any or all license privileges,including the privilege to apply for, purchase, or exercise the benefitsconferred by any license.
(14) "Terms of thecitation" means those conditions and options expressly stated upon thecitation.
(15) "Wildlife"means all species of animals, including but not necessarily limited to mammals,birds, fish, reptiles, amphibians, mollusks, and crustaceans, which are definedas "wildlife" and are protected or otherwise regulated by statute,law, regulation, ordinance, or administrative rule in a party state."Wildlife" includes all species of animals that are protected orregulated by the Wildlife Resources Commission, the Marine FisheriesCommission, or the Division of Marine Fisheries in the Department of Environmentand Natural Resources. "Wildlife" also means food fish and shellfishas defined by statute, law, regulation, ordinance, or administrative rule in aparty state. Species included in the definition of "wildlife" varyfrom state to state and determination of whether a species is"wildlife" for the purposes of this compact shall be based on locallaw.
(16) "Wildlifelaw" means any statute, law, regulation, ordinance, or administrative ruledeveloped and enacted to manage wildlife resources and the use thereof.
(17) "Wildlifeofficer" means any individual authorized by a party state to issue acitation for a wildlife violation.
(18) "Wildlifeviolation" means any cited violation of a statute, law, regulation,ordinance, or administrative rule developed and enacted to manage wildliferesources and the use thereof.
Article III.
Procedures for Issuing State.
(a) When issuing acitation for a wildlife violation, a wildlife officer shall issue a citation toany person whose primary residence is in a party state in the same manner as ifthe person were a resident of the home state and shall not require the personto post collateral to secure appearance, subject to the exceptions contained insubsection (b) of this Article, if the officer receives the person's personalrecognizance that the person will comply with the terms of the citation.
(b) Personalrecognizance is acceptable:
(1) If not prohibited bylocal law or the compact manual; and
(2) If the violatorprovides adequate proof of the violator's identification to the wildlifeofficer.
(c) Upon conviction orfailure of a person to comply with the terms of a wildlife citation, theappropriate official shall report the conviction or failure to comply to thelicensing authority of the party state in which the wildlife citation wasissued. The report shall be made in accordance with procedures specified by theissuing state and shall contain the information specified in the compact manualas minimum requirements for effective processing by the home state.
(d) Upon receipt of thereport of conviction or noncompliance required by subsection (c) of thisArticle, the licensing authority of the issuing state shall transmit to thelicensing authority in the home state of the violator the information in a formand content as contained in the compact manual.
Article IV.
Procedures for Home State.
(a) Upon receipt of areport of failure to comply with the terms of a citation from the licensingauthority of the issuing state, the licensing authority of the home state shallnotify the violator, shall initiate a suspension action in accordance with thehome state's suspension procedures, and shall suspend the violator's licenseprivileges until satisfactory evidence of compliance with the terms of thewildlife citation has been furnished by the issuing state to the home statelicensing authority. Due process safeguards will be accorded.
(b) Upon receipt of areport of conviction from the licensing authority of the issuing state, thelicensing authority of the home state shall enter such conviction in itsrecords and shall treat such conviction as if it occurred in the home state forthe purposes of the suspension of license privileges.
(c) The licensingauthority of the home state shall maintain a record of actions taken and makereports to issuing states as provided in the compact manual.
Article V.
Reciprocal Recognition of Suspension.
All party states shallrecognize the suspension of license privileges of any person by any state as ifthe violation on which the suspension is based had in fact occurred in theirstate and could have been the basis for suspension of license privileges intheir state.
Article VI.
Applicability of Other Laws.
Except as expressly requiredby provisions of this compact, nothing herein shall be construed to affect theright of any party state to apply any of its laws relating to licenseprivileges to any person or circumstance or to invalidate or prevent anyagreement or other cooperative arrangements between a party state and anonparty state concerning wildlife law enforcement.
Article VII.
Compact Administrator Procedures.
(a) For the purpose ofadministering the provisions of this compact and to serve as a governing bodyfor the resolution of all matters relating to the operation of this compact, aBoard of Compact Administrators is established. The Board of CompactAdministrators shall be composed of one representative from each of the partystates to be known as the Compact Administrator. The Compact Administratorshall be appointed by the head of the licensing authority of each party stateand will serve and be subject to removal in accordance with the laws of thestate the Compact Administrator represents. A Compact Administrator may providefor the discharge of the Compact Administrator's duties and the performance ofthe Compact Administrator's functions as a Board member by an alternate. Analternate shall not be entitled to serve unless written notification of thealternate's identity has been given to the Board of Compact Administrators.
(b) Each member of theBoard of Compact Administrators shall be entitled to one vote. No action of theBoard of Compact Administrators shall be binding unless taken at a meeting atwhich a majority of the total number of votes on the board are cast in favorthereof. Action by the Board of Compact Administrators shall be only at ameeting at which a majority of the party states are represented.
(c) The Board ofCompact Administrators shall elect annually, from its membership, a Chair andVice‑Chair.
(d) The Board ofCompact Administrators shall adopt bylaws, not inconsistent with the provisionsof this compact or the laws of a party state, for the conduct of its businessand shall have the power to amend and rescind its bylaws.
(e) The Board ofCompact Administrators may accept for any of its purposes and functions underthis compact all donations and grants of money, equipment, supplies, materials,and services, conditional or otherwise, from any state, the United States, orany governmental agency, and may receive, utilize, and dispose of the same.
(f) The Board ofCompact Administrators may contract with or accept services or personnel fromany governmental or intergovernmental agency, individual, firm, corporation, orany private nonprofit organization or institution.
(g) The Board ofCompact Administrators shall formulate all necessary procedures and developuniform forms and documents for administering the provisions of this compact.All procedures and forms adopted pursuant to Board of Compact Administratorsaction shall be contained in the compact manual.
Article VIII.
Entry into Compact and Withdrawal.
(a) This compact shallbecome effective when it has been adopted by at least two states.
(b) (1) Entryinto the compact shall be made by resolution of ratification executed by theauthorized officials of the applying state and submitted to the Chair of theBoard of Compact Administrators.
(2) The resolution shallbe in a form and content as provided in the compact manual and shall includestatements that in substance are as follows:
a. A citation of theauthority by which the state is empowered to become a party to this compact;
b. Agreement to complywith the terms and provisions of the compact; and
c. That compact entryis with all states then party to the compact and with any state that legallybecomes a party to the compact.
(3) The effective dateof entry shall be specified by the applying state, but shall not be less than60 days after notice has been given by the Chair of the Board of CompactAdministrators or by the secretariat of the Board to each party state that theresolution from the applying state has been received.
(c) A party state maywithdraw from this compact by official written notice to the other partystates, but a withdrawal shall not take effect until 90 days after notice ofwithdrawal is given. The notice shall be directed to the Compact Administratorof each member state. No withdrawal shall affect the validity of this compactas to the remaining party states.
Article IX.
Amendments to the Compact.
(a) This compact may beamended from time to time. Amendments shall be presented in resolution form tothe Chair of the Board of Compact Administrators and may be initiated by one ormore party states.
(b) Adoption of anamendment shall require endorsement by all party states and shall becomeeffective 30 days after the date of the last endorsement.
Article X.
Unrelated to the text above, simulation data:
____________
Easiest reactions found, calculated (electronic energies, gas phase; reactants and products apart; closed-shell steps only)

reactant: NC1(CO)CO1.OCC1CC=N1
product: N[C@]1(CO)OCN2[C@@H](CO)C[C@@H]21
reaction energy: -41.3 ± 0.9 kcal/mol
barrier: 74.0 ± 0.8 kcal/mol

* * *

reactant: CC=C=C(C)NN(C)C
product: C/C=C/C(C)=N/N(C)C
reaction energy: -23.9 ± 0.6 kcal/mol
barrier: 45.2 ± 0.6 kcal/mol

reactant: CC=C=C(C)NN(C)C
product: CC#C[C-](C)N[NH+](C)C
reaction energy: +60.3 ± 0.6 kcal/mol
barrier: 60.8 ± 0.7 kcal/mol

* * *

reactant: C=C(P)C(C)=C=C(CC)CS
product: CCC(=C=C(C)C1CP1)CS
reaction energy: 0.0 ± 0.8 kcal/mol
barrier: 56.5 ± 2.1 kcal/mol

reactant: C=C(P)C(C)=C=C(CC)CS
product: CCC(=C=C(C)C(C)=P)CS
reaction energy: -1.1 ± 0.8 kcal/mol
barrier: 64.1 ± 0.8 kcal/mol

reactant: C=C(P)C(C)=C=C(CC)CS
product: C=C(P)/C(C)=C\C(=C\C)CS
reaction energy: -6.4 ± 0.8 kcal/mol
barrier: 72.8 ± 0.8 kcal/mol

* * *

reactant: C=C(Cl)C#CC1=C(C)CO1
product: C=C(Cl)C=C=C1OCC1=C
reaction energy: -1.1 ± 0.7 kcal/mol
barrier: 50.1 ± 0.7 kcal/mol

reactant: C=C(Cl)C#CC1=C(C)CO1
product: C=C=C=C(Cl)C1=C(C)CO1
reaction energy: +8.0 ± 0.7 kcal/mol
barrier: 66.3 ± 0.7 kcal/mol

reactant: C=C(Cl)C#CC1=C(C)CO1
product: CC12COC1=C=C=C(Cl)C2
reaction energy: +34.4 ± 0.8 kcal/mol
barrier: 72.9 ± 0.7 kcal/mol

reactant: C=C(Cl)C#CC1=C(C)CO1
product: CC1=C=C=C=C(Cl)COC1
reaction energy: +38.3 ± 0.7 kcal/mol
barrier: 78.0 ± 0.7 kcal/mol

* * *

reactant: N#CC1C=CC1
product: C=C/C=C/C#N
reaction energy: -12.9 ± 0.4 kcal/mol
barrier: 32.1 ± 0.5 kcal/mol

reactant: N#CC1C=CC1
product: C=C/C=C\C#N
reaction energy: -13.2 ± 0.4 kcal/mol
barrier: 36.1 ± 0.6 kcal/mol

* * *

reactant: CCC1C=CC1
product: C=C/C=C/CC
reaction energy: -12.0 ± 0.2 kcal/mol
barrier: 33.9 ± 0.3 kcal/mol

reactant: CCC1C=CC1
product: C=C/C=C\CC
reaction energy: -10.8 ± 0.2 kcal/mol
barrier: 38.8 ± 0.4 kcal/mol

reactant: CCC1C=CC1
product: C1=CCC1.C=C
reaction energy: +27.6 ± 0.3 kcal/mol
barrier: 61.0 ± 0.3 kcal/mol

reactant: CCC1C=CC1
product: C[C@H]1[C@@H]2CC[C@H]12
reaction energy: +3.9 ± 0.2 kcal/mol
barrier: 79.5 ± 0.2 kcal/mol

reactant: CCC1C=CC1
product: C1C[C@@H]2CC[C@H]12
reaction energy: +3.8 ± 0.2 kcal/mol
barrier: 104.8 ± 0.3 kcal/mol

* * *

reactant: Nc1ccc(C2=CCC2)cc1
product: C=CC(=C)c1ccc(N)cc1
reaction energy: -5.7 ± 0.8 kcal/mol
barrier: 35.2 ± 0.8 kcal/mol

reactant: Nc1ccc(C2=CCC2)cc1
product: N=C1C=CC(C2=CCC2)=CC1
reaction energy: +26.5 ± 0.8 kcal/mol
barrier: 81.8 ± 0.8 kcal/mol

* * *

reactant: SC1=CC(Br)C1
product: C=C(S)/C=C/Br
reaction energy: -5.1 ± 0.4 kcal/mol
barrier: 32.1 ± 0.4 kcal/mol

reactant: SC1=CC(Br)C1
product: SC1(Br)C=CC1
reaction energy: +5.3 ± 0.4 kcal/mol
barrier: 43.0 ± 0.4 kcal/mol

reactant: SC1=CC(Br)C1
product: Br.S=C1C=CC1
reaction energy: +17.0 ± 0.5 kcal/mol
barrier: 43.9 ± 0.5 kcal/mol

reactant: SC1=CC(Br)C1
product: S=C1CC(Br)C1
reaction energy: -4.3 ± 0.4 kcal/mol
barrier: 52.1 ± 0.4 kcal/mol

reactant: SC1=CC(Br)C1
product: Br.SC1=CC=C1
reaction energy: +57.3 ± 0.5 kcal/mol
barrier: 57.0 ± 0.4 kcal/mol

reactant: SC1=CC(Br)C1
product: CC(Br)C=C=S
reaction energy: -5.6 ± 0.4 kcal/mol
barrier: 68.5 ± 0.4 kcal/mol

reactant: SC1=CC(Br)C1
product: S=C1C=C(Br)C1.[H][H]
reaction energy: +31.4 ± 0.4 kcal/mol
barrier: 76.3 ± 0.5 kcal/mol

* * *

reactant: C=C(C)C1=CC(C(=O)O)C1
product: C=C(C)C(=C)/C=C/C(=O)O
reaction energy: -6.9 ± 0.4 kcal/mol
barrier: 33.7 ± 0.4 kcal/mol

reactant: C=C(C)C1=CC(C(=O)O)C1
product: C=C(C)C1C=CC1.O=C=O
____________
Construction and Severability.
This compact shall beliberally construed so as to effectuate the purposes stated herein. Theprovisions of this compact shall be severable and if any phrase, clause,sentence, or provision of this compact is declared to be contrary to theconstitution of any party state or of the United States or the applicabilitythereof to any government, agency, individual, or circumstance is held invalid,the compact shall not be affected thereby. If this compact shall be heldcontrary to the constitution of any party state thereto, the compact shallremain in full force and effect as to the remaining states and in full forceand effect as to the state affected as to all severable matters. (2008‑120, s. 1; 2009‑15,s. 1.)